There has been no response to this open letter to Anne Applebaum regarding her editorial of 1/15/08 in the Washington Post, entitled "Tiny Car, Tough Questions" found at:
Anne, In reading your editorial, it seems likely that one of your goals is to get people to think about the dilemmas that face us as we attempt to deal with the issue of "improving the environment", while also trying to "improve the lives of the poor".
The perspective taken and the method in which a particular issue is framed often serves to greatly influence the possible outcomes. It may be unfair and I don't know your worldview, but I would categorize your perspective in this editorial as that of the mainstream media reporting from a pro consumerist perspective.
You may take offense and point to several sentences where you state that you’re not going to use this particular forum to argue for or against "American Super -consumerism", however although at points you challenge the reader to see the dilemma, you implicitly excuse and support the underlying value system that extols "super-consumerism".
Having made this statement I must now give examples to support this contention, but first I want to explain why this is troubling and why the open letter. When a rabid corporate consumerist makes statements supporting this value system it fits in with their outward persona. When however an objective moderate implicitly supports such a system, while on the surface calling for a balanced approach it is doubly damaging. It shows that the governor is off and that unless a radical shift takes place we as a society have pretty much thrown up our hands and are in effect praying to the gods of technology for our salvation. You are the canary in the mine and at this point the canary of reason and rationality is in serious distress.
Now back to your statements that have framed this question.
In the second paragraph you frame this issue as a choice between two laudable objectives, however the ownership of a car is only laudable given a society that has not considered other transportation alternatives.
You mention later in the editorial that cheap and mass-produced, is what the world currently needs. First mass-produced items using chemicals and fertilizers are not necessarily cheap after factoring in the real costs of their impact on health and the environment. Secondly and this is the standard position and damaging mindset that is constantly on display, we judge and evaluate situations from the narrowest worldview, that consisting of the Consumerist, Capitalistic values, as best exemplified by the American Culture. You have again worshipped at the altar of technology and made it a given that this is the only way we can feed the world. Although you throw in a statement about how some think that this can be accomplished through sustainable means you dismiss this with, "that's not happening in the real world".
Well it's not as long as that's the position our objective moderates are espousing.
Finally you equate richness with "modern means of communication and transport - cars, telephones, computers". To make this statement as a given once again argues that there is no need for debate or thought on this issue, when that is exactly what needs to take place in order to make change possible.
I know that you write for the mainstream media and perhaps this is as objective as you're allowed to be. You may rationalize this with it's better to write a somewhat provocative piece than nothing at all. If that's the case it is sad. It then becomes the responsibility of others to point out the narrowness of perspective with which the mainstream is allowed to present opinions.
Oh, and we'll know that people are serious, when the talk of millions of cars on the road is referring to America not India.
Your comments and if you choose a dialogue are welcomed.

[Exercise]
Count the lines below that hold "OCN".

[Given]
Computed reactions, easiest found (gas phase, electronic energies; relative to separate molecules; products apart, ions in contact; closed-shell steps only)

CC(Br)(/C=C/Cl)OCN

| product | barrier (kcal/mol) | reaction energy (kcal/mol) |
|---|---|---|
| Br.CC1=CC(Cl)NCO1 | 44.5 ± 0.6 | 1.4 ± 0.6 |
| C/C(Br)=C\CCl.NC=O | 53.6 ± 0.6 | -6.1 ± 0.6 |
| C=C(Br)/C=C/Cl.NCO | 75.8 ± 0.6 | 19.2 ± 0.6 |
| C#CC(C)(Br)OCN.Cl | 85.8 ± 0.6 | 35.9 ± 0.6 |

---

C/N=C\OC=S.O=C1CC(Br)C1

| product | barrier (kcal/mol) | reaction energy (kcal/mol) |
|---|---|---|
| CN[C@@H](OC=S)OC1=C[C@@H](Br)C1 | 29.7 ± 0.8 | -5.5 ± 0.8 |
| C=N[C@@H](OC=S)O[C@H]1C[C@@H](Br)C1 | 47.6 ± 0.8 | -4.5 ± 0.8 |

---

O=C1[C@@H]2C[C@@H]2N1CO

| product | barrier (kcal/mol) | reaction energy (kcal/mol) |
|---|---|---|
| O=C=CC/C=N\CO | 40.9 ± 0.6 | 3.0 ± 0.6 |
| C=O.O=C1N[C@H]2C[C@@H]12 | 56.3 ± 0.6 | 20.3 ± 0.6 |
| O[C@]12OCN1[C@H]1C[C@H]12 | 58.8 ± 0.6 | 29.9 ± 0.6 |
| C1=CC1.O=C=NCO | 67.5 ± 0.6 | 35.0 ± 0.6 |
| O=C[C@@H]1C[C@@H]1/N=C/O | 74.0 ± 0.6 | -7.3 ± 0.6 |
| C=NC(=O)[C@@H]1C[C@@H]1O | 91.1 ± 0.6 | -3.8 ± 0.6 |
| OCN1C(O)=C2CC21 | 93.8 ± 0.6 | 63.2 ± 0.6 |

---

NC[C@@H](S)[C@H](N)Cl

| product | barrier (kcal/mol) | reaction energy (kcal/mol) |
|---|---|---|
| Cl.N=CC(S)CN | 21.6 ± 0.5 | 17.4 ± 0.5 |
| Cl.N/C=C(\S)CN | 29.6 ± 0.5 | 15.8 ± 0.5 |
| N/C=C(\S)C[NH3+].[Cl-] | 61.4 ± 0.5 | 5.1 ± 0.5 |
| Cl.N/C=C(/S)CN | 69.1 ± 0.5 | 17.7 ± 0.5 |
| C=C(S)C(N)Cl.N | 71.6 ± 0.5 | 17.0 ± 0.5 |
| NC/C=C(/N)Cl.S | 77.9 ± 0.5 | 23.6 ± 0.5 |

---

C=CC(=C)BC(C)=O

| product | barrier (kcal/mol) | reaction energy (kcal/mol) |
|---|---|---|
| C=CC(=C)[BH-](C)C#[O+] | 13.3 ± 0.6 | -12.0 ± 0.6 |
| C=C=CCC1(C)BO1 | 36.2 ± 0.6 | 5.3 ± 0.6 |
| C=CC(=C)B1OC1C | 40.4 ± 0.6 | -18.1 ± 0.6 |
| CC(=O)BC1=CCC1 | 40.6 ± 0.6 | 8.3 ± 0.6 |
| C=C1BC(=C)C(C)O1 | 49.3 ± 0.6 | -5.8 ± 0.6 |
| C=C1BC(=C)OCC1 | 62.3 ± 0.6 | -6.4 ± 0.6 |

---

C=C1[SiH2]C=C1C

| product | barrier (kcal/mol) | reaction energy (kcal/mol) |
|---|---|---|
| C=C1[C@@H]2[SiH2][C@]12C | 80.6 ± 0.5 | 31.6 ± 0.4 |
| C=C=C[SiH2]C=C | 94.7 ± 0.5 | 14.5 ± 0.4 |
| C=C[SiH2]C#CC | 107.5 ± 0.4 | 7.0 ± 0.4 |

---

CN1CNCS1

| product | barrier (kcal/mol) | reaction energy (kcal/mol) |
|---|---|---|
| C=[NH+]CN(C)[S-] | 46.3 ± 2.0 | 44.1 ± 2.0 |
| C=NC[NH+](C)[S-] | 57.1 ± 0.4 | 23.2 ± 0.5 |

---

C#CC1CC1=C

| product | barrier (kcal/mol) | reaction energy (kcal/mol) |
|---|---|---|
| C#CCC=C=C | 47.9 ± 0.2 | -4.9 ± 0.2 |
| C=C1C=C=CC1 | 64.6 ± 2.0 | 10.3 ± 2.0 |
| C#CCC1=CC1 | 65.5 ± 0.3 | 14.3 ± 0.2 |
| C=C1CC12C=C2 | 80.1 ± 0.2 | 27.3 ± 0.2 |
| C#CC(C)C#C | 83.3 ± 2.0 | -2.7 ± 0.2 |
| C=C1[C@H]2C(=C)[C@H]12 | 84.0 ± 2.0 | 5.8 ± 0.2 |

---

O=C1C2CCCCON12

| product | barrier (kcal/mol) | reaction energy (kcal/mol) |
|---|---|---|
| O=C1/N=C\CCCCO1 | 21.6 ± 0.6 | -69.0 ± 0.7 |
| C1=NOCCCC1.[C-]#[O+] | 31.6 ± 0.6 | -19.8 ± 0.6 |
| [O-]C1=N/[OH+]CCC/C=C\1 | 38.8 ± 0.7 | 15.9 ± 0.6 |
| O=CCCCC1N=C1O | 47.2 ± 0.6 | -28.1 ± 0.6 |
| O=CC1=NOCCCC1 | 53.8 ± 0.6 | -25.9 ± 0.6 |
| O=C1N=C1CCCCO | 55.5 ± 0.6 | -27.7 ± 0.6 |

---

CON(C)[N+](=O)[BH2-]C1(Cl)CCC1

| product | barrier (kcal/mol) | reaction energy (kcal/mol) |
|---|---|---|
| C/N=[N+](/O)[BH2-]C1(Cl)CCC1.C=O | 45.6 ± 0.8 | -21.8 ± 0.8 |

---

CC(C)(C)OCC=[NH2+]

| product | barrier (kcal/mol) | reaction energy (kcal/mol) |
|---|---|---|
| CC(C)(C)/[O+]=C/CN | 32.1 ± 0.6 | 14.7 ± 0.6 |
| CC(C)(C)[OH+]C[C]N | 55.5 ± 0.6 | 48.8 ± 0.6 |
| CC(C)(C)OC1C[NH2+]1 | 63.5 ± 0.6 | 17.4 ± 0.6 |

[Solution]
4